• American Psychological Association, Division 32 (Humanistic Psychology) (www.apa.org/divisions/Div32), holds annual conference and publishes a journal in which humanistic, existential, transpersonal and somatic themes are addressed;
  • UK Association for Humanistic Psychology (www.ahpp.org), founded in 1980 as a professional organization concerned with maintaining standards of practice and representing the field publically, sponsors events and provides access to accredited practitioners;
  • International Network on Personal Meaning (www.meaning.ca publishes articles on health, spirituality, peace and human fulfillment through research, education, applied psychology, existentialism) and its professional arm, the International Society for Existential Psychology and Psychotherapy (www.existentialpsychology.org founded by Paul Wong, of the Christian Tyndale University College www.tyndale.ca psychology program, with a focus on existential meaning and spirituality);
  • The New School (www.newschool.edu) and Regents College (www.regent-college.edu) in London have university affiliated existential degree programs;
  • Society for Existential Analysis (www.existentialanalysis.co.uk) is UK based, with focus on existential psychology and philosophy; );
  • World Assoc. for Person-Centred and Experiential Psychotherapy and Counselling (www.pce-world.org clinical, research and academic focus);
  • U.S. Assoc. for Body Psychotherapy (www.usabp.org, a professional organization for the development and support of body oriented psychotherapy, publishes a journal and directory of practitioners) ;
  • European Association for Body Psychotherapy (www.eabp.org) has 600 professionally accredited members from 21 countries and 50 organizational members - including 24 training organizations,18 accredited with EABP, and 2 professional associations - with around 6,000 Body-Psychotherapists in Europe, providing links to many other body-psychotherapy publications;
  • International Society for Research on Emotions (www.isre.org) interdisciplinary exchange of information, training and workshops, collaborative research;
  • Network for Research on Experiential Psychotherapies (www.experiential-researchers.org), a resource, meeting place and source of ideas on experiential and humanistic psychotherapies research;
  • American Academy of Psychotherapists (www.aapweb.com) functions to enhance the person of the practitioner, challenge the practitioner, explore the relationship between person and process;
  • Institute for Integrative Psychotherapy (www.integrativetherapy.com) teaches the integration of affective, cognitive, behavioural and body-oriented psychotherapies within a relational systems perspective at residential and on-site world-wide training institutes, based on the concepts and therapeutic methods developed by Richard Erskine and members of the Professional Development Seminars;
  • International Integrative Psychotherapy Association (www.integrativeassociation.com) is a non-profit, educational organization facilitating communication among professional psychotherapists whose focus is integration within the individual using diverse methods from various traditions;
  • Society for Exploration of Psychotherapy Integration (www.cyberpsych.org/sepi interdisciplinary organization of professionals;
  • World Council for Psychotherapy (www.worldpsyche.org), with thousands of members from over 50 countries, wishes to add a 9th goal, redress of emotional suffering, to the United Nations 8 Millennium Development Goals that would ensure human dignity and freedom from fear to help achieve collective security and reduce violence, genocide and war;
Unrelated to the piece above, simulation data:
'''
Calculated reactions, lowest barriers found (electronic energies, gas phase; relative to separate molecules; from a machine-learned potential, ±3 kJ/mol)

From C=C(CO)NN.C=CC1N[SiH2]1
* C[C@@H](C/C(CO)=N/N)[C@H]1N[SiH2]1, ΔE = -127 kJ/mol   barrier 138 kJ/mol

* * *

Calculated reaction energies (electronic energies, gas phase; products apart; closed-shell steps only; ±0.5 kcal/mol)

{
  "reactant": "CCC(=N)COC",
  "reactions_kcal_mol": [
    {
      "product": "C=C(N)CC.C=O",
      "reaction_energy": 12.5,
      "type": "loss of formaldehyde"
    },
    {
      "product": "CC/C(N)=C\\OC",
      "reaction_energy": 5.2,
      "type": "[1,3] hydrogen shift"
    },
    {
      "product": "C/C=C(/N)COC",
      "reaction_energy": 4.4,
      "type": "[1,3] hydrogen shift"
    },
    {
      "product": "CCC#N.COC",
      "reaction_energy": 7.8
    },
    {
      "product": "CC.COCC#N",
      "reaction_energy": 10.0,
      "type": "loss of ethane"
    }
  ]
}


{
  "reactant": "CC(C)CNPN",
  "reactions_kcal_mol": [
    {
      "product": "CC(C)CN.N=P",
      "reaction_energy": 41.1
    },
    {
      "product": "CC(C)CN=P.N",
      "reaction_energy": 33.4,
      "type": "loss of ammonia"
    },
    {
      "product": "C=C(C)C.NPN",
      "reaction_energy": 15.9
    },
    {
      "product": "C=C(C)C.N=PN.[H][H]",
      "reaction_energy": 39.4
    }
  ]
}


{
  "reactant": "CBC(=N)C(C)O",
  "reactions_kcal_mol": [
    {
      "product": "CB1OC(C)C1=N.[H][H]",
      "reaction_energy": -3.0,
      "type": "loss of hydrogen"
    },
    {
      "product": "CBO.CC=C=N",
      "reaction_energy": -11.1
    },
    {
      "product": "CBOC(C)C=N",
      "reaction_energy": -31.8
    },
    {
      "product": "C=CC(=N)BC.O",
      "reaction_energy": 17.2,
      "type": "loss of water"
    },
    {
      "product": "CBC=N.CC=O",
      "reaction_energy": 22.0,
      "type": "loss of acetaldehyde"
    },
    {
      "product": "C.CBC(=N)C=O",
      "reaction_energy": 15.8,
      "type": "loss of methane"
    }
  ]
}


{
  "reactant": "CC(=C=N)C(C)CNO",
  "reactions_kcal_mol": [
    {
      "product": "CC(=C=N)C(C)C=N.O",
      "reaction_energy": -26.3,
      "type": "loss of water"
    },
    {
      "product": "CC(=C=N)C(C)NCO",
      "reaction_energy": -30.7
    },
    {
      "product": "C.C/C(C#N)=C/CNO",
      "reaction_energy": -8.1,
      "type": "loss of methane"
    }
  ]
}

* * *

[1,3] shift of a group, calculated reaction energy (gas phase, no zero-point energy; closed-shell steps only)

(reaction energy; kcal/mol)
COC1C(C)=C2CCN1O2 → CO[C@@H]1N2CCC(=O)[C@@]12C: -77 ± 1
CC1(Br)CN=C1F → CC1=C(F)N(Br)C1: 30 ± 1
CC(=C=CCl)CO → C=C(C)/C(O)=C/Cl: -24 ± 1
O=C=C1C=C(P)[C@@H]2O[C@]12F → O=C1OC2C(P)=CC1=C2F: 55 ± 2
CCC#CC(=S)Cl → CCC(Cl)=C=C=S: -3 ± 1
C#CC(C)[SiH2]C → CC=C=C[SiH2]C: -5 ± 1
CS/C(O)=C(/C)C(C)F → CC(F)C(C)(C)C(O)=S: -16 ± 1
C=COC(=C)CBr → C=CCC(=O)CBr: -17 ± 1
B[C@@H](C)[C@](O)(Cl)C#C → C#CC(=[OH+])C(C)[BH2-]Cl: -17 ± 1
CC1=C(C)SCCNC1 → CC(=S)C1(C)CCNC1: -2 ± 1
'''
(end of the data)
  • European Association for Psychotherapy (www.europsyche.org) represents 128 organisations, including 28 national umbrella associations and 17 European-wide associations for psychotherapy, and more than 120,000 psychotherapists from 41 European countries, based on the "Strasbourg Declaration on Psychotherapy of 1990" representing high training standards for a scientifically based, free and independent practice of psychotherapy;
  • Assoc. for Pre- and Perinatal Psychology and Health (www.birthpsychology.com supports human development from conception through birth, ‘womb ecology determines global ecology’);
  • International Primal Association(www.primals.org, to study, research and promote deep feeling process therapy and create community);
  • the mission of Association for Holotropic Breathwork International (www.breathwork.com) is to support the practice of Holotropic Breathwork (developed by Stan and Christina Grof) as a resource for healing and transformation through enabling connections, and supporting publications and research.